Given.
+++
[1,5] hydrogen shift, calculated (gas phase, no zero-point energy; closed-shell steps only; ±0.7 kcal/mol)

barrier, reaction energy in kcal/mol
- C1=NNCC1=C1CC1 → C1=C(C2CC2)CN=N1: 82.4, -10.3
- C=CC(=C\C)/C(=C/SC)CC → C=CC(C=C)=C(CC)CSC: 66.4, +3.9
- C=C(C)/C(N)=C\S → CC(C)=C(N)C=S: 23.0, -8.8
- C[C@H](C1=CCCN=C1)[C@@H]1CN1 → C[C@H](C1=CN=CCC1)[C@@H]1CN1: 46.5, +0.2
- CCC#CC(N)C(C)=O → CC=C=[C-]C([NH3+])C(C)=O: 56.1, +50.0
- C=C=C=C(CC)C(F)PO → CC#C/C(=C\C)C(F)PO: 60.5, -14.2

-----

Lowest calculated barriers found (gas phase, no zero-point energy; reactants and products apart; closed-shell steps only)

reaction, barrier, reaction energy (kcal/mol)
N=CPN.S=C1CC=NO1 -> NPC(N)Sc1ccno1 | 7 ± 1 | -28 ± 1
N=CPN.S=C1CC=NO1 -> NP/C=N\C1CC(=S)ON1 | 40 ± 1 | -7 ± 1
BN(CC)[C@]1(S)OC[C@H]1N -> BN(CC)C(=S)C(N)CO | 33 ± 1 | -17 ± 1
BN(CC)[C@]1(S)OC[C@H]1N -> [BH3-]/[N+](CC)=C(/S)C(N)C=O | 36 ± 1 | 9 ± 1
BN(CC)[C@]1(S)OC[C@H]1N -> BN(CC)C(=O)S.C=CN | 60 ± 1 | -8 ± 1
BN(CC)[C@]1(S)OC[C@H]1N -> BN([C]OCC=N)CC.S | 62 ± 1 | 48 ± 1
BN(CC)[C@]1(S)OC[C@H]1N -> BN(CC)C(S)OCC=N | 88 ± 1 | 1 ± 1
CC/C=C/C(N)C(C)=N -> CC/C=C/C(N)=C(/C)N | 84 ± 1 | -1 ± 1
CC/C=C/C(N)C(C)=N -> CCC[C@H]1N=C(C)[C@H]1N | 90 ± 1 | 7 ± 1
CC/C=C/C(N)C(C)=N -> C=CCC.CC(=N)C=N | 105 ± 1 | 19 ± 1
C/C=C/C(=O)CC#CC=S -> C/C=C/c1ccc(C=S)o1 | 55 ± 1 | -37 ± 1
C/C=C/C(=O)CC#CC=S -> C/C=C/C1C=C=C(C=S)O1 | 67 ± 1 | 44 ± 2
O=C=C[SiH3].[CH2-][S+](C)C -> [CH2-][S+](C)C([SiH3])C(C)=O | 39 ± 1 | -22 ± 1
O=C=C[SiH3].[CH2-][S+](C)C -> [CH2-][S+](C)C/C(O)=C/[SiH3] | 81 ± 1 | -17 ± 1
C=NC1OC=C(N)O1 -> NC(=O)C1CN=CO1 | 26 ± 1 | -46 ± 1
C=NC1OC=C(N)O1 -> NC1(C=O)CN=CO1 | 37 ± 1 | -27 ± 1
+++

Exercise.
Count the lines above that hold "SiH3".

Solution.
2

If any more proof was needed that we live in an upside-down world, the saga of TV news reporters Steve Wilson and Jane Akre serves as the definitive case study.
Husband and wife, Wilson and Akre are exhausted emotionally and financially, but also relieved. Their eight-year struggle – known to many from the 2004 documentary, The Corporation – with WTVT, a Tampa, Fla. Fox affiliate, has come to an end. After two major court cases, and more angst than any two reporters should have to endure, Wilson and Akre settled their case by FedExing nearly $200,000 to the network giant in May. They lost their appeal, having unsuccessfully fought a large corporation with very deep pockets.
It began when Fox fired the reporters in 1997, after they tried to air a story about the bovine growth hormone, rBGH. The report exposed its widespread use by U.S. dairy farmers, despite studies linking rGBH consumption to prostate and breast cancer. Monsanto, the producer of rBGH, threatened a lawsuit and demanded the elimination of significant, verifiable information from the story. Eventually, WTVT caved, despite Wilson and Akre’s efforts to rewrite the story more than 70 times to redress the complaints.
The couple sued Fox under Florida’s Whistle Blower’s Act. In a jury trial, Akre and Wilson were awarded $425,000. (The reporters knew not to spend it too soon.) In 2001, they were awarded the Goldman Environmental Prize for their outstanding reporting.
In an appeal, however, Fox argued that the FCC policy against distortion of news did not qualify as “law,” and that therefore Akre and Wilson were not protected under the Florida act, which only protects those reporting an employer’s violation of a “law, rule or regulation.” The court accepted this argument, ruling for WTVT.
More appalling than the reversal were the five major media outlets that filed briefs of amici curiae in support of Fox’s position. Their statement said, “The station argued that it simply wanted to ensure that a news story about a scientific controversy regarding a commercial product was presented with fairness and balance, and to ensure that it had a sound defense to any potential defamation claim.”
Compounding the indignity of the ruling, Fox demanded $3.1 million to pay its legal fees and trial costs. The punitive sum would have bankrupted the reporters. A judge decided that the sum was indeed draconian and reduced the damage to a little more than $175,000. But this did not include the years of personal and legal expenses – hundreds of thousands of dollars – incurred by Wilson and Akre during the two earlier trials.
Wilson says that his “scrappy” trial lawyers, John Chamblee and Tom Johnson, almost lost their practice, because they were so invested in the case. “Even after we were tapped out,” Akre says, “they chose to stay with us.”
Today, the couple lives near Jacksonville. Having been unable to find a local reporting job, Wilson commutes back on weekends from Detroit, where he is the top investigative reporter for WXYZ – a Scripps Howard-owned TV station. Akre is still looking for a full-time reporting job, but takes on assignments as they come. The two are now working on both a book and a screenplay about their experiences. “The idea of a film was always in the back of our minds,” Akre says. “The whole experience had so many great characters in it.”
But they haven’t left the fight for journalistic integrity. In January, they filed a petition with the FCC to deny WTVT a renewal of its broadcast license. They’ve asked for a hearing based on news distortion, and Akre met briefly with FCC Commissioner Jonathan Adelstein at the recent National Conference for Media Reform. “We’re questioning whether they have a solid enough character to own that license,” she says. “Whether we won or lost the court case, we knew this was something we were going to pursue.”
Akre still considers herself a journalist. “If I’m an advocate or activist, it’s for the public’s right to know,” she says. But she believes shining light in dark places is getting harder as those in power control the free flow of information. “That’s why it’s more important today to be a journalist than any other time. If those in power call you an activist, maybe you’re just a really great journalist.”